[Data]
=====
Calculated reaction energies (gas phase, electronic energies; reactants and products apart; machine-learned potential, ±3 kJ/mol)

reaction, reaction energy (kJ/mol)
CC#CCOOC.FB(F)F -> COOC/C(F)=C(\C)B(F)F | 23
CC#CCOOC.FB(F)F -> CC#CC(OOC)B(F)F.F | 138
C1=CCC=C1.C=CCCOOC -> COOCCCCC1C=CC=C1 | -99

-----

Loss of methane, calculated (electronic energies, gas phase; products apart; closed-shell steps only)

(barrier, reaction energy; kcal/mol)
C[C@@H](N)[C@H]1N[C@]1(C)CO → C.C[C@]1(CO)N[C@@H]1C=N: 85 ± 2, 15 ± 1
C[O+]([BH2-]O)CC1CCC1 → C.OBOCC1CCC1: 66 ± 1, -50 ± 1
CC(C)C=C=N → C.C/C=C/C#N: 80 ± 1, -7 ± 1
CCCC1(C)C=C1N → C.CCCC1=CC1=N: 81 ± 1, 16 ± 1
COCNSC(C)O → C.COCNSC=O: 88 ± 1, 8 ± 1
CC1(Br)CN1 → BrC1=NC1.C: 108 ± 1, 31 ± 1

-----

Isomers by computed energy, kcal/mol (gas phase, no zero-point energy; best shapes found; ±0.7 kcal/mol)

isomer,energy
C=C(C)/C(C)=C/NC(C)N,0.0
CC(C)=C(C)C(N)CC=N,2.7
CC(C)=C(C)[C@@H]1C[C@H](N)N1,9.0

---

isomer,energy
N[C@@H](O)C/C=C1\CO[C@H](O)C1,0.0
NC(O)C/C=C(\CO)CC=O,7.8
NC(O)C/C=C(/C=C/O)CO,12.6

---

isomer,energy
C=C1NC(=S)N1C,0.0
C=C=[N+](C)C(=N)[S-],35.8
C=C=[NH+]/C([S-])=N/C,38.7

---

isomer,energy
O=c1occs1,0.0
O=c1ccso1,9.2
O=C1OC1C=S,41.5
O=C([O-])C1C=[S+]1,64.8

---

isomer,energy
CCC1CC=C(Br)CC1=O,0.0
CCC1=C(O)CC(Br)=CC1,7.5
CCC1CC=C(Br)C=C1O,9.3
CC[C@@H]1C[C@@H]2[C@H](Br)[C@@H]2C1=O,12.4
CC/C=C/C=C(/Br)CC=O,23.8
CCCC/C=C(/Br)C=C=O,25.2
CC[C@@H]1C=C[C@@]2(Br)C[C@@]12O,26.5

---

isomer,energy
CC(=O)NOC(C)=O,0.0
CC(=N)OOC(C)=O,35.1
C=C1NC(C)(O)OO1,50.0
=====

[Task]
Keep only the lines above with "CCC".

[Answer]
C1=CCC=C1.C=CCCOOC -> COOCCCCC1C=CC=C1 | -99
C[O+]([BH2-]O)CC1CCC1 → C.OBOCC1CCC1: 66 ± 1, -50 ± 1
CCCC1(C)C=C1N → C.CCCC1=CC1=N: 81 ± 1, 16 ± 1
CCC1CC=C(Br)CC1=O,0.0
CCC1=C(O)CC(Br)=CC1,7.5
CCC1CC=C(Br)C=C1O,9.3
CCCC/C=C(/Br)C=C=O,25.2

Robin Gottesman and her drone capture different perspectives


Starting on Saturday, July 29, and running throughout the summer season, photographer Robin Gottesman’s new collection of color photographs will be on display at Cousen Rose Gallery in Oak Bluffs. Gottesman’s new show, “Martha’s Vineyard From a Different Perspective,” will mark Gottesman’s 10-year anniversary exhibiting at Cousen Rose Gallery, the longest-running gallery in Oak Bluffs. Housed in a gingerbread cottage near the historic Campground area, Cousin Rose Gallery opened in 1980, and is owned by entrepreneur and gallery visual art curator Zita Cousens.

Gottesman first fell in love with photography in high school, but headed into the medical field, became a radiologist, and practiced for 26 years. Upon retiring, she revisited her passion for shooting, and began focusing on photography full-time. Gottesman is a professional sports photographer in her home state of New Jersey. During the summer, she lives in Oak Bluffs, and has spent nearly a decade capturing images of the Island. A few years ago, Gottesman decided she wanted to gain a new perspective of the Island, and purchased a drone.

“I got interested in drone shooting when I saw some images in a magazine. One was of kayaks from above, and another was of an apple orchard. The shadows from the apple trees made these incredible patterns on the ground that wouldn’t have been seen if the photo had been taken at eye level,” Gottesman said.

Shooting photos while flying a drone isn’t as simple as reading the instruction manual and going for it, however. In order to shoot commercially, the FAA requires passing a Part 107 remote pilot exam. “It’s more complicated than I thought. You have to get certified. Since I was in the medical profession, I had to take a lot of difficult exams, so I was used to taking tests, but this wasn’t a quick and easy exam,” Gottesman shared.

Gottesman got her certification, and began her journey. She was nervous at first, but with some practice, patience, and a little guidance from a group in New Jersey called the Jersey Drones, she gained more confidence. “Every week the Jersey Drones plan some kind of trip, even in the dead of winter. We put on hand warmers and bundle up. I join them twice a month,” Gottesman said. “It’s really fun, because they choose new locations I might not have known about, and we talk and share our work. They helped me be more daring.”

Not all drones are created equal. Drone prices can range from $50 to $3,000 or more, and have varying speeds, resolution, flight ranges, and features. It’s also important to take safety into account when piloting a drone. “I’m a physician, so I’m risk-averse by nature,” Gottesman said. “You can hurt someone if you’re not careful, so I carry pretty significant liability insurance, and I’m respectful about where I shoot.”

One of Gottesman’s first flights on the Island was over Gay Head Lighthouse. “I was pretty nervous. I was watching the drone, and I thought, ‘Will it come back?’ I was so afraid of losing it, which happens even to the most seasoned drone pilots. One of the guys in the Jersey Drones lost his signal once, and his drone disappeared. You have to keep an eye on it, especially when it’s cloudy and gray.”

When asked what surprises she’s found in her photos over the years, she showed me an image of an empty canoe shot from above. Partially tucked under one of the canoe bench seats is a bright red ring life buoy that Gottesman wouldn’t have discovered if she’d been shooting from shore. The bright red buoy against the brown, gray, and blue of the water is striking. The photo evokes a feeling of loneliness, but due to that bright red buoy, a sense of hope as well.

“Sometimes it’s not even about height. It can also be about seeing things from a different angle. I shot an image of the ‘Jaws’ bridge from the ground, of kids jumping off,” she said. Snapping photos of people jumping from this particular bridge is popular. Many photographers — amateur and professional — have done so, but Gottesman chose to shoot it a few ways. “I took one photo from the ground, and then I shot one with my drone. It’s the same bridge, but the drone image captures things I wouldn’t have seen shooting straight on. From above, I was able to catch this really great texture under the bridge.”

I spent some time at Cousen Rose Gallery looking at Gottesman’s previous photos. The work ranges from printed photos on greeting cards to framed images and unframed prints. “Greeting a New Day” is filled with stunning blues, oranges, and reds at sunrise. The viewer looks down a long pier, while the sun lines up perfectly at the end. It looks as if one could walk off the pier directly into the sun. I got excited when I saw the Aquinnah Cliffs, in part because of the gorgeous mixed color palette of the Cliffs, but also because I live in Aquinnah, and am admittedly a bit biased. While looking at the photo, I said out loud, “Oh! I walk by these Cliffs all the time.” Yet, though I see them nearly every day, it felt as if I were viewing them for the first time. The image took my breath away.

“Sunrise at East Chop Lighthouse,” from Gottesman’s new work, is warm and colorful — orange, blue, yellow, and dark green, with a bright tree-frog green globe in the center of the lighthouse. “I’ve tried shooting the East Chop Lighthouse in the past, and I was just never satisfied. When I shot it with the drone, I finally captured an image I really liked,” Gottesman said. “Storm Brewing over Gay Head Lighthouse” brilliantly reflects the fickle weather in Aquinnah. The image shows a tumultuous sky, with a splash of fuchsia dipping down to greet the ocean.

Art is personal. What one person loves, another hardly notices. This reality is no different for Gottesman. “Some people love drone photos, some don’t. I still shoot from the ground sometimes, but using the drone is a way of capturing different perspectives,” Gottesman said. Aside from how lovely her images are, the other nice thing about Gottesman’s work is that although her focus on the Island is nature, her subject matter varies. If you’re weary of lighthouses, say, but love the white, frothy spray of water as it crashes against rocks, or the graceful way a bird lifts off from the water, or the layers of colors and textures found in the sand, you’ll find something to connect with in Gottesman’s work.

“This wasn’t an intentional path,” Gottesman shared, as we were wrapping up. “I started out by buying a cheap digital camera, and made cards out of the images. I walked around to stores like a peddler, and asked the owners if they’d be interested in them.”

Zita at Cousen Rose Gallery was one of the first people to take Robin’s cards. “Robin has been exhibiting at CRG for years, and has many fans! I have shipped her work across the nation,” Cousens said.

“Shooting is really fun … for the most part,” Gottesman laughed. “Sometimes, when I’m getting up at 4 am to catch the sunrise at Lucy Vincent Beach, I think, ‘Why am I doing this?’ but it’s so worth it when I see the results. There are so many views on the Island. One beach is completely different from another. It’s pretty special.”

Visit to learn more. You can also find her on Facebook. Learn more about Cousen Rose Gallery at, 71 Circuit Ave., Oak Bluffs.